Use "method of serial dilution" in a sentence

1. Leucothrix mucor Oersted, the primary cause of filamentous gill disease in cultured shrimp, was treated with Algicides and surfactants by a serial dilution method

2. Improvement of analysis method of dilution ratio on BOD.

3. Advantages and disadvantages of the powder dilution method are discussed.

4. 19 Method: MIC of determination of Galla chinensis against MRSA and MRSE was performed by agar dilution method.

5. Using dilution - plate method , the inhibiting effect of vanillin to the epiphyte was mensurated.

6. ◦ Reorganizing the interface for Nancy's quasi-serial access method (Braille).

7. 29 Method Antibacterial activity of Prunus mume Sieb et Zucc against 308 strains of clinical isolates were determined by agar dilution method.

8. Minimal inhibitory concentration (MIC) was determined by agar dilution method using multipoint inoculator.

9. 8 Minimal inhibitory concentration (MIC) was determined by agar dilution method using multipoint inoculator.

10. 29 Methods The recovery rate test of aspergillus niger was carried out in compound ketoconazole cream by using neutralization method and medium dilution method.

11. System and method for paying insurance benefits by using cigarette serial numbers

(a table of results from elsewhere)
/*
Calculated reactions (electronic energies, gas phase; products apart)

reactant: O[C:2](C(Cl)[C:3]#C[CH3:4])=[CH2:1]
product: O[C@:2]1([CH3:1])[C@H](Cl)[C:3]1=C=[CH2:4]
bonds: broken C4–H5; formed C1–H5, C2–C3
barrier: 51.4 ± 0.6 kcal/mol
reaction energy: 19.6 ± 0.6 kcal/mol

reactant: C=[C:1]([OH:2])[CH:3](Cl)C#[C:4]C
product: C=[C:1]=[O:2].C[CH:4]=C=[CH:3]Cl
bonds: broken C1–C3, O2–H5; formed C4–H5
barrier: 51.7 ± 0.6 kcal/mol
reaction energy: 17.8 ± 0.6 kcal/mol

reactant: CC#CC(Cl)C(=[CH2:1])[OH:2]
product: CC#CC(Cl)C([CH3:1])=[O:2]
bonds: broken O2–H3; formed C1–H3
barrier: 61.6 ± 0.6 kcal/mol
reaction energy: -10.9 ± 0.6 kcal/mol

reactant: C[C:4]#[C:3][CH:2](Cl)C(O)=[CH2:1]
product: C[C:4]1=[CH:3][C:2](Cl)=C(O)[CH2:1]1
bonds: broken C2–H5; formed C1–C4, C3–H5
barrier: 71.6 ± 0.6 kcal/mol
reaction energy: -35.0 ± 0.6 kcal/mol

reactant: C=C(C(Cl)[C:2]#[C:3]C)[OH:1]
product: C=C1C(Cl)/[C:2](=[CH:3]\C)[O:1]1
bonds: broken O1–H4; formed O1–C2, C3–H4
barrier: 72.4 ± 0.6 kcal/mol
reaction energy: -3.4 ± 0.6 kcal/mol

---

reactant: C[C:1](C)([Cl:2])[CH2:3]C1CC[SiH2]CC1
product: C[C:1](C)=[CH:3]C1CC[SiH2]CC1.[ClH:2]
bonds: broken C1–Cl2, C3–H4; formed Cl2–H4
barrier: 53.4 ± 0.8 kcal/mol
reaction energy: 18.8 ± 0.8 kcal/mol

reactant: C[C:1](CC1CC[SiH2]CC1)([CH3:2])[Cl:3]
product: C[CH:1](CC1CC[SiH2]CC1)[CH2:2][Cl:3]
bonds: broken C1–Cl3, C2–H4; formed C1–H4, C2–Cl3
barrier: 71.9 ± 0.8 kcal/mol
reaction energy: 2.8 ± 0.8 kcal/mol

reactant: CC(C)(Cl)CC1CC[SiH2:1][CH2:2][CH2:3]1
product: CC(C)(Cl)C[C@H]1CC[Si@H:1]([CH3:2])[CH2:3]1
bonds: broken Si1–H4, C2–C3; formed Si1–C3, C2–H4
barrier: 117.5 ± 2.2 kcal/mol
reaction energy: -7.1 ± 0.8 kcal/mol
*/
Back to the article.

12. Emphatically studies now the popular serial communication agreement and the serial communication electric circuit design and investigates examines the miscount method realization.

13. ◦ Reorganizing the interface for Mary's serial access method (when she requests it).

14. Three sequential treatments, an antibiotic cocktail, serial dilution, and plate spreading, were applied to strain YC001 and we confirmed Axenicity using molecular and physiological methods

15. Method and device for activating functions of a powered-off device via a serial data bus interface

16. The dilution method is an antiBiogram used to determine the most effective antibiotic concentration to employ against a strain of bacteria

17. 20 Minimum inhibitory concentrations (MICs) of penicillin, ceftriaxone, tetracycline, ciprofloxacin and spectinomycin were determined by an agar plate dilution method.

18. Conclusions ATB Hemophilus influenza susceptibility test and broth dilution method could be used in Hemophilia influenza susceptibility test.

19. A 100–250 mL sample is fortified with isotopically labeled analogues of the method Analytes that function as isotope dilution standards

20. Saturation vapour pressure of the dilution air

21. Any dilution of standards must be resisted.

22. Relative humidity of the dilution air

23. When assessed by the gas dilution method, additional information on gas mixing and ventilation inhomogeneity can be obtained.

24. Absolute humidity of the dilution air

25. The exhaust dilution system shall consist of a transfer tube, a mixing chamber and dilution tunnel, a dilution air conditioning, a suction device and a flow measurement device.

26. Dilution of groundwater falls behind of soil desalinization.

27. The total amount of raw exhaust gas is mixed in the dilution tunnel DT with the dilution air

28. The total amount of raw exhaust gas is mixed in the dilution tunnel DT with the dilution air.

29. The dilution ratio is calculated from the dilution air flow rate and the split ratio.

30. Author used the method of documentary metrology, counted and analysed 388 species subject serial of documental data base in water-saving agriculture.

31. Serial killers.

32. Storage device of serial attached small computer system interface/serial advanced technology attachment type

33. Serial number of the ammeter

34. A filter Dilution Air Filter (DAF) for the dilution air, which can be preheated if necessary.

35. For quantitative determination of Antibacterial activity the agar dilution method is more appropriate, where Antibacterial activity of plant extracts was shown at lower concentrations compared to

36. Rd = relative humidity of the dilution air, per cent

37. Combustion pretreatment-isotope dilution mass spectrometry

38. Local Serial Printer

39. A method and apparatus of providing power to an external Serial Advanced Technology Attachment (SATA) device via a computing device are described here.

40. 6 All samples were assayed at a 50% dilution in immunoassay buffer and corrected for dilution after subtraction of the assay detection limit.

41. This is a serious dilution of their election promises.

42. There are additional parameters --ignore-serial-bits (default) and --keep-serial-bits.

43. Dilution-stable cement grinding additive composition

44. dilution factor for a 5 ml aliquot of ash solution.

45. De-humidifying the dilution air before entering the dilution system is permitted, if the air humidity is high.

46. Only an available dilution ratio is compounded in this method, which is of reliability, accuracy and adaptability and adapt to analysis and monitoring of BOD in each hospital sewage.

47. Serial Fax/Modem printer

48. We have serial monogamy.

49. A method for mapping the serial 0 and 1 pulses received at a known clock rate from a Delta Sigma Modulator.

50. Deletion of ‘Abor’ in serial No. 1, as it is the same as ‘Adi’ in Serial No. 16.

51. The bit-serial signal (131) conforms to either the serial advanced technology attachment protocol or the serial attached small computer system interface protocol.

52. Amount of dilution gas or excess air per mole of exhaust

53. Dilution air filter (Figures 11 to 19)

54. The drug's effectiveness is increased by dilution.

55. Volume of the dilution air sample passed through the particulate sample filters.

56. It's an innate thing called "goal dilution."

57. Blots were probed with monoclonal antibody supernatant at a dilution of

58. Dilution air, inlet air, exhaust, and sample flow meters

59. There is also a section on isotope dilution analysis.

60. It is possible that as far as the genusEnterobacter is concerned the differences between the results of the disc and serial dilution tests only occur in strains which do not belong to theEnterobacter cloacae species (i. e.Enterobacter aerogenes, Enterobacter liquefaciens).

61. The sample is passed through an SPE cartridge containing polystyrene divinylbenzene with a positively charged diamino ligand to extract the method Analytes and isotope dilution analogues.

62. Serial advanced technology attachment (sata) and serial attached small computer system interface (scsi) (sas) bridging

63. There is no question of any dilution and deviation of our stand.

64. Not all Andalusians are blue: birds with two copies of the gene have near-total dilution, and are off-white; birds with no copies have no dilution, and are black; those with one copy have partial dilution, and are blue.

65. SAS serial attached SCSI A faster, serial version of the SCSI interface (as opposed to the original SCSI parallel architecture).

66. He's not a serial killer.

67. He gave his serial number.

68. Use after controlled fermentation and/or appropriate dilution

69. It is an optimized mix of protein-Blocking components, with no dilution required

70. The quality of dilution water, which if contaminated leads to incorrect BOD values.

71. & Local printer (parallel, serial, USB

72. (n) simple addition of water or dilution or dehydratation or denaturation of products;

73. Counterfeit scopes often use a fake serial number, all identical serial numbers, or incorrect numbering convention

74. Crystallization is a serial process

75. Local printer (parallel, serial, USB

76. Currency notes have serial number.

77. Hdabsolute humidity of the dilution air, g of water per kg of dry air

78. Devoting maximum diplomatic effort to dilution and delay.

79. Determination of magnesium by atomic absorption spectrometry after appropriate dilution of the extract.

80. Heats of mixing and activity coefficients at infinite dilution are predicted poorly.